The Moonlight Meeting (2)

The young knight and the girl riding the horse together stopped before the inn. It was already close to midnight, and the next city could be reached only by the morning. He decided to stop for a night and get the rooms, but the girl was sleeping peacefully, making it difficult to open her eyes.

"Wake up…!" He shook with her gently, but she wouldn't budge. Not knowing what to do, he leaned closer to her earlobe and whispered her name.


The girl abruptly opened her eyes, after hearing the name of the body she possessed. It must be a mistake, right? She never told the stranger her name, nor did he ask for her identity, so she surely misheard.

"Mister… Where are we?" She looked around confused.

"You wanted to go to the next city… We must get a room now before it's too late," he explained briefly after dismounting the horse. After thinking for a while, he took off his cloak and put it on her. The girl's silver hair was too eye-catching.

"Uhuh…" She was grateful that the man helped her, so she followed him without a doubt.

The older man dozing off behind the counter woke up startled when the bell above the door rang. Two late-night travellers came inside, one man and one woman.

"Two rooms, please," the man asked after putting a pouch of coins on the table.

The inn's worker seized them up and was slightly confused. The man looked like a knight, which wasn't uncommon, but he was accompanied by the young girl hidden under the hood. She was holding onto him tightly like she was afraid of the world.

The noble lady running away with her knight, after their family disapproved of their relationship, wasn't a rare case at all, and the worker has encountered a fair amount of such couples. He chuckled to himself, thinking how long they would stay together before they were either caught and dragged back, or one side gave up due to hardship.

"Bad luck tonight, we only have one room left. Will you take it?"

Arianell's hand trembled slightly. Sharing the room just after their meeting was too much even for an open-minded person like her, who came from the modern world. And she was saying this from the position of someone, who lived almost 30 years in a modern society where apps like LoveFinder were the common way of meeting among her peers.

"I will stay in the stable, then," the knight said without thinking about it much. He left the coins for the room on the table and gestured her to go upstairs, while he was prepared to spend a night outside.

"Wait a moment!" The girl panicked. Staying in the same room was a bad idea, but what if he just disappeared in the morning, leaving her behind? Technically, she only asked for his help to get to the next city, if he abandoned her now, she couldn't even complain.

"Mister, are you planning on leaving by yourself?" She asked while clutching his arm.

His face hadn't changed much, but his blue eyes showed a slight surprise. He simply shook his head, assuring her, they would meet again in the morning.

"I don't… believe you! We must stay together…!"

The man froze momentarily, thinking about her ambiguous words. Was that girl lacking in common sense between men and women? If someone else listened to her, they might get the wrong idea.

The inn's worker stood behind the counter, watching the scene with amusement. His thumb raised as he cheered on her: 'Good job, girl! Hold onto your man!'

The knight sighed inwardly, finally agreeing to join her upstairs, but it was hard to keep a stone face when the tips of his ears burned with crimson colour. Arianell followed him to the room but regretted her brazenness as soon as they opened the door.

The room was small, and the bed was tiny. There is no way two persons not in that kind of relationship can share that space together.

"I'm … sorry," she uttered weakly, as the shame finally hit her.

But the knight strode in like he didn't mind and put his sword on the table. He then sat down on the floor, his back facing the sleeping space.

"Take a bed. I won't move from here, so do not worry and rest," he said in a low voice.

"Uhm, but what about you? Where will you sleep?"

"I will be fine even without any sleep for several days…"

For a brief moment, she saw the corners of his lips moving up slightly like he was amused by her sudden care.

Arianell stood there with her mouth agape. He was handsome with that stoic expression, but when he smiled, it was like a gift sent by gods to bring happiness to mortals.

"By the way, mister… How should I call you?"

His deep blue eyes flickered the unsettled feelings before answering.


The name that means the moon, so fitting to their meeting tonight.

"Oh, mine is…" the girl stopped mid-sentence. Her soul's and the body's name didn't match, so what was she supposed to say? "My name is Nella. Please call me Nella."

She decided to use the shortened version of her new name instead.

"Mmm," Luan nodded in acknowledgement, sitting back down in the place he promised to stay.

Arianell lay down and hugged her pillow tightly, as she watched the man's back. There was only a small candle in the room, so all she could see was a dark, unmoving silhouette.

'Will this be okay?' She wondered.

Despite her look right now, she was almost 30 years old inside. An ordinary office worker named Suin, who was slaving her youth away in one of the major corporate companies back in her world. Just a day before, she was returning home late, because one of her superiors dumped all the left-over work on her because he was rushing out to join the dinner with higher-ups.

She remembered drinking a bit, as she was depressed with her life, but everything was blank after the few shots. The next thing she realized was waking up in a new body.

To do:
How many lines further down contain "NH3"?

Input:
____________
Computed reactions and their energies (gas phase, electronic energies; closed-shell steps only; machine-learned potential, ±0.02 eV)

C=C[C@@H]1C[C@H:1]([CH3:2])[O:3]C1=[CH2:4] → C=CC(C[CH:1]=[CH2:2])C(=[O:3])[CH3:4] (rearrangement): broken C1–O3, C2–H5; formed C4–H5; reaction energy 0.13 eV

CC[C@H](NN)[C@@](C)([NH2:1])[SH:2] → CC[C@H](NN)[C@@](C)([NH3+:1])[S-:2] ([1,3] hydrogen shift): broken S2–H3; formed N1–H3; reaction energy 0.61 eV
____________

Result:
1